**Given**
Computed reactions and their energies (electronic energies, gas phase; relative to separate molecules; products apart, ions in contact; closed-shell steps only)

**CC(O[N+](=O)[O-])c1ccc(Cl)cc1**

| product | reaction energy (kcal/mol) | kind |
|---|---|---|
| CC(=O)c1ccc(Cl)cc1.O=NO | -24 ± 1 |  |
| C/C=C1\C=CC(Cl)=CC1O[N+](=O)[O-] | +31 ± 1 | [3,3] sigmatropic shift |

**C=C(OC)O/N=C/S**

| product | reaction energy (kcal/mol) | kind |
|---|---|---|
| COC(C)=O.N#CS | -55 ± 1 |  |
| C=C(OC)ONC=S | 0 ± 1 | [1,3] hydrogen shift |

**C#CC1(C(=C)C=C)OC1=S**

| product | reaction energy (kcal/mol) | kind |
|---|---|---|
| C#CC1(C(=C)C=C)SC1=O | -18 ± 1 | [1,3] shift of a group |
| C#CC1(C2=CCC2)OC1=S | +7 ± 1 | ring closure (ring of 4) |

**O=[N+]([O-])OCCC(F)F**

| product | reaction energy (kcal/mol) | kind |
|---|---|---|
| O=CCC(F)F.O=NO | -17 ± 1 |  |
| C=CC(F)F.O=[N+]([O-])O | +19 ± 1 |  |

**NC1NSC1=S.NN1PC1F**

| product | reaction energy (kcal/mol) | kind |
|---|---|---|
| N[C@@H](C=S)NSP1[C@@H](F)N1N | -25 ± 1 |  |

**CC(P)C=O**

| product | reaction energy (kcal/mol) | kind |
|---|---|---|
| C[C@@H]1P[C@H]1O | +10 ± 1 |  |
| C/C=C/OP | +6 ± 1 | [1,3] shift of a group |
| C=O.CC=P | +31 ± 1 | loss of formaldehyde |
| C/C(P)=C/O | +5 ± 1 | [1,3] hydrogen shift |
| C[C@@H]1O[C@H]1P | +22 ± 1 |  |
| C=CP.C=O | +34 ± 1 | loss of formaldehyde |

**C=C1ONC(CC)O/C1=C/O**

| product | reaction energy (kcal/mol) | kind |
|---|---|---|
| CCC1NOC(C)=C(C=O)O1 | -16 ± 1 | [1,5] hydrogen shift |
| C=C(O/N=C/CC)C(=O)CO | -12 ± 1 |  |
| C=C(O/N=C/CC)/C(O)=C\O | -1 ± 1 |  |
| C=C(O/N=C\CC)C(=O)CO | -11 ± 1 |  |
| C=C(ON/C=C\C)/C(O)=C\O | +12 ± 1 |  |
| C=C=C(C=O)OC(CC)NO | +18 ± 1 |  |

**Nc1ccc(CCO[N+](=O)[O-])cc1**

| product | reaction energy (kcal/mol) | kind |
|---|---|---|
| Nc1ccc(CC=O)cc1.O=NO | -18 ± 1 |  |
| C=C1C=CC(=[NH2+])C=C1.C=O.O=N[O-] | +42 ± 2 |  |

**CCO[C@@H]1C[C@@H]1Cl**

| product | reaction energy (kcal/mol) | kind |
|---|---|---|
| C=CC(Cl)OCC | -13 ± 1 |  |
| C=C(Cl)COCC | -10 ± 1 |  |
| CCO/C(C)=C\Cl | -12 ± 1 |  |
| CCO/C=C(/C)Cl | -13 ± 1 |  |
| C=C(CCl)OCC | -15 ± 1 |  |
| CCOC1C=C1.Cl | +37 ± 1 | loss of hydrogen chloride |

**CS/N=C1\CC1O**

| product | reaction energy (kcal/mol) | kind |
|---|---|---|
| C=C(C=O)NSC | -33 ± 1 |  |

**C[C@@]12CC[C@]1(F)[C@@H]2S**

| product | reaction energy (kcal/mol) | kind |
|---|---|---|
| CC1=C(S)C(F)CC1 | -35 ± 1 |  |
| CC1=CC[C@H](F)[C@@H]1S | -31 ± 1 |  |
| C[C@@]1(C=S)CC[C@H]1F | -11 ± 1 |  |

**CO/C(O)=C(\C)Br**

| product | reaction energy (kcal/mol) | kind |
|---|---|---|
| CC(Br)=C=O.CO | +22 ± 1 | loss of methanol |
| COC(=O)C(C)Br | -25 ± 1 | [1,3] hydrogen shift |
| CC(C)(Br)C(=O)O | -37 ± 1 | [1,3] shift of a group |

**Exercise**
Write out the line further up that has "C=C(O/N=C/CC)C(=O)CO".

**Solution**
| C=C(O/N=C/CC)C(=O)CO | -12 ± 1 |  |

How Rome Fell: Death of a Superpower
Page 18
The `Third Century Crisis' used to be painted in the bleakest terms. It was a time when the Romans suffered defeat after defeat at the hands of new, more powerful foreign enemies. Persian armies took Antioch, fleets of Gothic pirates plundered Greece and Asia Minor, and other barbarians burst across the frontiers into Gaul, Italy and Spain. For years on end much of the east was controlled by the monarchs of Palmyra, and the western provinces broke away under the rule of a succession of their own emperors. There were also outbreaks of plague over wide areas, which may well have rivalled the Antonine epidemic in their virulence and the number of victims. At the same time the economy collapsed, as successive emperors massively devalued the coinage to pay for their wars. Society also changed, some of the poorer citizens in rural areas being reduced to little more than serfs. All of this was accompanied by a crisis of belief, as everywhere people abandoned the old faiths for new religions and wild superstitions.
However, academic fashions change and today few would accept such a grim picture, for the evidence can be understood in other ways. Some would argue that crisis is simply the wrong word, since it is clear that there was never any question about the survival of the empire in some shape or form. Yet no one doubts that this was a period of profound change. Diocletian's empire looked and functioned very differently to the one familiar to Marcus Aurelius. Before moving on to look at the system he created, it is worth pausing to consider some of the wider changes that seem to have occurred.3
Render Unto Caesar: Money and the Economy
Emperors were expected to spend lavishly. Almost the first act of any new ruler was to promise a cash gift (or donative) to the army. This was as true for Marcus Aurelius as it was for any usurper seeking power in later years. Even in normal circumstances maintaining the army was the greatest single expense in the imperial budget. Frequent warfare - most especially campaigns that were fought inside the empire and so produced little plunder - greatly added to its overall cost. On the whole, the troops remained loyal to any established imperial family, as long as their rule seemed reasonably effective and they did not suffer too many serious defeats. It was much harder for new emperors to gain this level of loyalty, which only added to their urgent need to treat the soldiers generously. Severus raised army pay for the first time in over a century, and Caracalla increased this again just a few years later. Macrinus struggled to cope with the cost of this and his clumsy handling of the situation prompted his rapid fall.
The emperor was the greatest landowner in the world, the imperial estates including vast areas of farmland, as well as such things as mines, throughout the provinces. Whatever its origins, this quickly ceased to be a personal possession and passed from emperor to emperor regardless of whether there was any family connection. Property confiscated from executed opponents was often added to this, but it was obviously dangerous for any ruler to kill too many rich and influential men. New taxes could be introduced - Dio believed that Caracalla's grant of citizenship was essentially a money-raising venture - or old ones reinterpreted in the government's favour. This, too, was dangerous. The revolt of the Gordians against Maximinus was provoked by resentment at the exactions of the official collecting taxes in Africa. On the whole, the level of taxation throughout the provinces remained remarkably static.4
Most of the methods of raising extra revenue quickly were dangerous for any emperor, and especially one who had recently seized power. Yet the need was always there to spend, and it was not just a question of the army. Maintaining even the small-scale administration of the empire cost money and the number of imperial bureaucrats grew steadily during this period. There were also many other things an emperor was expected to pay for. At Rome itself there were the distributions of free and subsidised food, public entertainments, as well as the maintenance of public buildings and the construction of new ones. Emperors were expected to be generous to communities and individuals. If they were perceived as mean and grasping, then that was an invitation for more lavish challengers to emerge. To make matters worse, a good number of third-century emperors could not even call upon the entire imperial resources, since parts of the empire were often under the control of rivals. One of the reasons for Gallienus' survival for so long was that he kept control of the prosperous North African provinces with their substantial imperial estates. Similarly, it was not until after his death that Zenobia took over Egypt, whose grain continued to supply a good part of Rome's needs.
Financial problems appear time and again in the record of the third century. Emperors controlled the minting of gold and silver coinage and there was a constant temptation to make their resources go further by debasing the currency. The change is most striking in the silver coinage. In Trajan's day, a silver denarius contained just over 9o per cent silver (the denarius was the penny of the Authorised Bible, hence the abbreviation before decimalisation of pence as d). Under Marcus Aurelius the percentage of silver as opposed to base metals dropped below 75 per cent at a time when the empire was ravaged by warfare and disease. Septimius Severus increased army pay and let the silver content of his coins drop to 50 per cent. Caracalla introduced a new silver coin, known as the antoninianus and probably worth 2 denarii, although its weight was only equivalent to one and half of these coins. This was abandoned under Elagabalus, but reappeared in the joint reign of Balbinus, Pupienus and Gordian III. By this time the silver content had fallen close to 40 per cent. Around the middle of the century the decline rapidly accelerated and was as little as 3.5-4 per cent silver by the time Aurelian came to power.5
The impact of this massive debasement is very hard to judge since, as is usual with the Roman economy, we lack any useful statistics. It is clear that prices by the end of the third century were massively higher than they had been at the end of the second - in some cases by several hundred per cent. There had never been inflation on such a scale in Rome's earlier history. However, the bulk of our evidence for day-to-day rises in costs comes from Egypt, which uniquely had its own system of coinage until Aurelian's reign, when it was brought into line with the rest of the empire.
Prices rose, perhaps suddenly. Farmers, both large- and small-scale, may have been insulated against the consequences of this, since they still had produce to sell or trade. Those who like to see barter as a major part of the rural economy tend to claim that large areas of the empire were unaffected by changes to the currency. Similarly, people involved in manufacture had products to sell, assuming that they, like the farmers, still found a market. Change probably occurred slowly, as the increased number of coins would have only started to circulate gradually, and perhaps people had time to adapt. Yet it was not the only factor. Wars were costly, perhaps especially civil wars, which involved the movements of armies through normally peaceful areas at a time when military discipline tended to slacken. Many suffered; a few probably profited. The population may have been declining - certainly, there must have been substantial local drops in numbers as a result of outbreaks of plague, even if over the long term there was little overall change.'
Ultimately, we simply do not know. It is worth bearing in mind that if we had the same amount of evidence for the twentieth century as we have for the third, then we would not have any real idea of the scale of the Great Depression or the impact of two world wars. For instance, Japan's and Germany's growing prosperity would doubtless be seen as inexorable and unbroken in the course of the century. Any talk in literary fragments of the devastation caused by war would doubtless be dismissed as wild exaggeration. It is clear that there were plenty of very wealthy people in the Roman world at the opening of the fourth century. This need not necessarily mean very much - after all, some people remained rich and prosperous throughout the Great Depression. There are no figures to tell us whether the number of wealthy individuals was smaller in the fourth century compared to the second. There were the very poor in both periods, and those at every stage in between, but again we know nothing of numbers or proportions in the overall population.
here are some indications that there was less disposable income around. There is a dramatic drop in the number of surviving inscriptions from the middle of the third century. Since these frequently commemorated civic benefactions by city magistrates and other leading local figures, this suggests that such things were also becoming far less common. While it is possible that it was simply the inscribed memorials that stopped, the archaeological record does confirm the impression that grand new public buildings were becoming rare. It is worth noting that most cities already had their bath houses, theatres, amphitheatres, basilicas and temples, and so perhaps no longer needed new monuments. Yet the ideology of the local aristocracies in the earlier periods would have seen this as a challenge to build still grander structures, even if this meant risking bankruptcy, like the cities Pliny described from his time as governor in Bithynia early in the second century. The one thing every sizeable city had acquired by 300 was a substantial circuit wall. That so many of these were made from material taken from demolished buildings does not suggest widespread prosperity.?
There are also signs that long-distance trade declined. Maritime archaeologists have discovered far more Roman shipwrecks dating from the first century BC through to the second century AD than for any subsequent period. We need to treat this conclusion with a degree of caution - most finds have come from the western Mediterranean because more teams have operated there. Yet it is clear that trade in this area peaked during the early Principate. Perhaps a different pattern will emerge over time as more work is done along other coastlines. Yet excavations on land also suggest that from the third century onwards there was a substantial decrease in the number of objects circulating that had been manufactured outside the province. In part, this was a sign of strong regional development. In Gaul, Britain, Spain and elsewhere there were now locals with the skill to manufacture fineware pottery and glassware, or to lay a mosaic floor. More exotic luxuries such as silks and spices continued to be transported over huge distances - once again, there is no way of knowing whether or not the quantities of such things had changed. However, the trade with India and beyond seems to have declined sharply in the third century, only to revive in the fourth.8
In some areas cities shrank in size and population, while villages and farms were abandoned. The fortunes of individual communities had always fluctuated and smaller ones had vanished in the past for various reasons, but in areas such as north-western Gaul such failure and decline undoubtedly became far more common in the second half of the third century. Other areas most directly exposed to frequent warfare also suffered. Dura Europos was abandoned and Palmyra's prosperity dwindled along with its independence. Some regions may already have been in decline before the disturbances of the third century. Italian agriculture was at its peak of productivity in the early Principate, until lucrative markets were lost as the provinces developed. Gauls who made their own wine no longer wanted the produce of Italian vineyards in such great quantities. When trade was booming even the less fertile land tended to be cultivated for profit, but by the second century such fields were no longer worth the effort of farming and we start to hear of deserted land. Spain flourished later than Italy, in part because it came to supply olive oil to Rome and also because of the widespread popularity of the pungent fish sauce, or garum, that it produced. In time, its farmers faced competition from other regions, most notably North Africa.
The African provinces were undoubtedly one of the greatest success stories of the third century, although even here there was considerable variation from area to area. On the whole North Africa was rarely disturbed by large-scale warfare - apart from the rebellion of the Gordians, the region was almost untouched by civil war and only parts of it were exposed to barbarian raids - and its economy flourished. Irrigation schemes kept large areas fertile to a degree rarely seen before or since, producing vast surpluses for sale, especially for the markets in Italy and Rome. Its cities show every sign of prosperity, evidenced by the continued construction of grand public buildings. Palestine and other parts of the Syrian provinces also seem to have prospered and show signs of a numerous population, especially in rural areas. Britain was another region that seems to have done well, and it is probably no coincidence that it similarly was generally peaceful. In contrast to Africa, a number of its cities show signs of decline, but this may well have more to do with the local aristocracy remaining at heart more rural than urban. Many villa sites in Britain were at their grandest in the early fourth century.
Fortunes varied from region to region and there were also marked differences within the same provinces. As more archaeological evidence is acquired it will almost certainly suggest an even more complex picture. There is no doubt that some areas suffered badly in these years and went into decline, while others fared much better. A few individuals and whole communities even in the worst affected regions did very well indeed. This is almost always true, even in apparently the bleakest of conditions. It is also probable that there were many tragedies, as those unable to cope with the changes in the economic climate - or subject to any one of many short-term misfortunes - failed and lost everything. Such risks were always there in any commercial enterprise, but became more common in these disturbed times. Those for whom the margins of success and failure were narrow were inevitably most likely to succumb, as indeed they are in any age. In Africa there were plenty of wealthy local men willing to take on civic office and to fund festivals and building work. In other regions there may have been far fewer such men willing or able to keep the cities going.
Roman currency had become hugely debased - the denarius was abandoned and replaced with new silver coins, while bronze coinage vanished altogether for a while - but in many respects it had long been a token coinage. All coins still carried the head of an emperor and throughout the empire were accorded value depending on their denomination and not the actual content of precious metal. (Outside Rome's borders things were different, and there is some evidence for a preference for older, purer coins.) At times there seems to have been concern over whether or not coins bearing the image of defeated emperors would be honoured, but the authorities were generally keen to stress that all properly minted coins were acceptable.'°
In the year 300 the economy of the Roman Empire was certainly more sophisticated and robust than anything that would be seen in the same regions for well over a thousand years. Without statistics we cannot say how it compared to the conditions of the second century, but it is unlikely to have been stronger and most probably had declined, probably by a large margin. The evidence of traces of pollution in the polar icecaps from the Roman period do suggest a massive boom in the first and second centuries AD, which fell sharply in the third. In most cases, for instance, in the cases of lead and copper, the same levels would not be reached again until the nineteenth century. A number of mine workings in Spain and Britain were abandoned in the late second or early third centuries, even though they still contained extensive deposits. Combined with the loss of the mines in Dacia, it does seem that the empire was producing and refining significantly smaller quantities of minerals. Underlying the problems of the coinage was a real shortage of silver and bronze."
Some of the third-century decline proved temporary and a few regions enjoyed greater prosperity than at any other time, but elsewhere the picture was far less rosy. In the end, the essential fact of the Roman Empire was its sheer size and wealth. Variations between different regions and over time were inevitable. Overall the economy probably did decline, and quite possibly the population had fallen. In spite of this the empire was still massively wealthier and more populous than any other state or people in the known world."
Senators and Knights
Senators remained extremely wealthy - some of them fabulously so - and continued to have influence, but their political role changed profoundly during the third century. Gallienus was said to have banned senators from holding military commands. This was probably an exaggeration, and it is unlikely that there was a specific dec
ree, although he may well have contributed to a well-established trend. Young men from senatorial families stopped serving as the senior tribune of a legion and senators were also no longer given command of a legion as legate. They continued to govern provinces, and in some cases controlled garrisons of troops, but over time ceased to hold command over major armies. The tradition of the chief agents of the state mixing civil and military posts dated back at least to the beginning of the Republic eight centuries before. Now it ended."
Instead, the trend was towards professionals or specialists. Men followed either a career in the army or one in administration and law. All of the senior posts in the army - and indeed the majority of those in the administration - passed to equestrians. To modern eyes professionals ought to be markedly more competent than amateurs. Therefore, on average, equestrians, who spent most of their career with the army, ought to have been better commanders than senators, who interspersed a few years of military experience in a much less specialised career. If so, then the rise of equestrian officers to exclusive control of the senior ranks of the army can be seen as necessary for military efficiency. It is often tied to the emergence of new, allegedly greater threats from Sassanid Persia and the Germanic tribes uniting into confederations under the pressure from new arrivals like the Goths. The Senate's amateur commanders were simply not up to dealing with such tough opponents and so emperors pragmatically turned to experienced equestrian officers instead.14